Op/Counter-Op: Should Underclassmen be Required to take PE if they Play on 2+ School Sports Teams?

Peter Ryan: YES
P.E. teaches cooperation and leadership skills in a way that official school sports cannot. Whereas school sports teams are somewhat self-selected groups of talented and driven athletes, P.E. games involve students of varying athletic abilities. This diversity of athletic propensities pushes more talented athletes to work on patience and communication skills. Comforting a varsity teammate after one mistake is easy; accepting and incorporating less-athletic teammates who struggle despite trying their best, teaches athletes compassion and composure in a way that other classes do not.
By the time students reach high school, they have already developed perceptions of their athletic abilities, sometimes with negative effects. According to a study from McNeese State University, athletic ineptitude can have long-lasting damage on young students’ self-esteem. Allowing accomplished athletes to opt out of P.E. classes would only reinforce other students’ low athletic self-esteem. According to the University of Illinois and the National Library of Medicine, participation in P.E. classes can boost high school students’ self-esteem and make less athletic students more comfortable with physical exercise. Would these students still feel positive about their performance if they knew that their more able peers were excused? Giving gifted athletes free passes from P.E. classes would have the same effect as introducing honors classes to Friends Select (reinforcing feelings of inadequacy and weakness among students with less mainstream talents).
What follows is a data listing that someone left in the text.
~~~
Easiest reactions found, calculated (electronic energies, gas phase; reactants and products apart; closed-shell steps only)

CC(C)(CN)C(O)C=S

| product | barrier (kcal/mol) | reaction energy (kcal/mol) |
|---|---|---|
| CC(C)(C=C=S)CN.O | 79 ± 1 | 15 ± 1 |
| CC(C)CN.O=CC=S | 95 ± 1 | 20 ± 1 |
| C=N.CC(C)C(O)C=S | 105 ± 1 | 24 ± 1 |

* * *

Cl[SiH2]C1CC1

| product | barrier (kcal/mol) | reaction energy (kcal/mol) |
|---|---|---|
| CC/C=[SiH]/Cl | 69 ± 2 | 17 ± 1 |
| C1[C@@H]2[SiH2][C@@H]12.Cl | 77 ± 1 | 69 ± 1 |
| C=CC[SiH2]Cl | 79 ± 2 | -5 ± 1 |
| Cl[SiH]1CCC1 | 83 ± 1 | -12 ± 1 |
| [SiH2]=CCCCl | 84 ± 2 | 52 ± 1 |
| Cl.[SiH2]=C1CC1 | 89 ± 1 | 82 ± 1 |

* * *

O=C=C(O)F

| product | barrier (kcal/mol) | reaction energy (kcal/mol) |
|---|---|---|
| O[C]F.[C-]#[O+] | 16 ± 1 | 3 ± 1 |
| O=CF.[C-]#[O+] | 55 ± 1 | -42 ± 1 |

* * *

CC1OCC(NO)=CS1

| product | barrier (kcal/mol) | reaction energy (kcal/mol) |
|---|---|---|
| C=C(C=S)NO.CC=O | 38 ± 1 | 19 ± 1 |
| CC1OC/C(=N\O)CS1 | 56 ± 1 | -11 ± 1 |
| C=COCC(C=S)NO | 62 ± 1 | 23 ± 1 |
| C=CS/C=C(\CO)NO | 75 ± 1 | 15 ± 1 |

* * *

CCN(C)/C=C1\NC1C

| product | barrier (kcal/mol) | reaction energy (kcal/mol) |
|---|---|---|
| C/C=C([NH-])\C=[N+](\C)CC | 28 ± 1 | 8 ± 2 |
| C/C=C([NH-])\C=[N+](/C)CC | 29 ± 1 | 9 ± 2 |
| C/N=C/[C@@H]1N[C@H]1C.C=C | 57 ± 1 | 5 ± 1 |
| CCC1=NC1N(C)CC | 59 ± 1 | -7 ± 1 |
| CCN=C=CN(C)CC | 59 ± 1 | -8 ± 1 |
| C=C.CN/C=C1\NC1C | 72 ± 1 | 22 ± 1 |
| C=CC(=N)CN(C)CC | 79 ± 2 | -21 ± 1 |

* * *

C=C1CC12CO2.CN=S

| product | barrier (kcal/mol) | reaction energy (kcal/mol) |
|---|---|---|
| C=NSC[C@@H]1C[C@]12CO2 | 14 ± 2 | -51 ± 2 |
| C=NSC[C@@H]1C[C@@]12CO2 | 14 ± 2 | -51 ± 2 |
| CN1C/C(=C2/CO2)CS1 | 23 ± 2 | -65 ± 2 |
~~~
Student-athletes are correct that an extra couple of free periods every week would grant convenient time to complete school-work, but time management is an important part of joining any extracurricular activity. The time constraints that apply to athletes also apply to participants in school productions and students with after school jobs. If these students can balance their activities and schoolwork without an extra free period, then athletes can too.
Margot Schneider: NO
Being a student-athlete in high school involves dedication, time commitment, and hard work, resulting in an opportunity to play a sport you love, a close bond with teammates, and a great way to stay in shape. As a student-athlete myself, I have learned how to balance my athletic schedule with schoolwork and other commitments over the years. Though I have absolutely loved being an FSS athlete, it is undoubtedly a responsibility that students will need to fully embrace should they want to succeed and manage their athletics with their academics. Underclassmen are currently required to take a semester of physical education in 9th and 10th grade, even if they play a sport for two or three seasons. However, these students would benefit from an exemption from this requirement (like how the juniors and seniors currently are if they participate on 2+ teams).
Playing on a sports team is obviously a great way to exercise. Teams not only practice their sport, but also condition through running sprints, timed miles, or stairs. Students who regularly participate in these activities for two-thirds of the school year do not need the added physical activity gained from exercising in a PE class. Excluding health units that teach academic material, student-athletes need time to rest their bodies; they should not be required to constantly work out and perhaps even over-work themselves to the point of impairing their athletic performance.
Student-athletes already dedicate their time to school athletics in a different way. Sports teams require more from a student than a PE class usually would; after-school practices usually take between 1.5-2 hours after eight hours of school each day (and, for some teams, Saturdays as well), whereas PE classes happen a few times a week for a much shorter period. Students who are spending most of the year playing for FSS teams do not lack dedication to FSS athletics or a commitment to exercising regularly.
Lastly, because students are already showing a commitment to their fitness and to the school, they should be given the privilege of a free period instead of being required to attend PE class. They are deserving of this, but it will also benefit them academically. Committing to playing on a team takes a lot of time and effort from the student each day, and this may pose a challenge when trying to stay on top of academic work, which should be the top priority. Being given an extra study period a few times a week would allow athletes to take care of themselves and rest, to be rewarded for their commitment to their various teams, and to best manage their time and academic schedule. The term is “student-athlete” after all, meaning that schoolwork should come first.